Eisteddfod to Ensuite

1 minute read time.
The weekend began with: taking Deri to the Cwmdu eisteddfod where age had 2nd prize for her Welsh poem recital - yay! Then she was whisked off to a birthday party so I went home and Pam n Jo came a-calling. Sunday: Megz n Ben n Broni got up when I summoned them so they could help Move Bedrooms Around. Blimey, they worked hard and I tried to help but can't lift or carry anything much (as Deri said to me fri night when I wanted to move things -"should you be doing that with your bad cells mummy?" lol!) and mum n Bry thought THEY would do it but I didn't want them any more knackered so when they arrived armed with dinner they had a nice surprise! The rooms all look great and the teens are very pleased having a room each now! Deri had been whisked off to Another party so didn't get squished by any beds or dressing tables etc and the little room downstairs us now my room - I have bed and huge sofa and stereo and tv and woodburner :-) The weekend ended with: mum, Broni and Deri taking me into hospital to my ensuite! Deri says she will bring in a cuddly for me to keep me company :-) Slept ok but my neck is so big and sore that it is getting in the way and I got quite pissed off with it this morning! Well here is my breakfast so, I am off... Xxxxxxxxx
  • FormerMember

    Yay for the talented Deri! Talented and popular, I'm sure there weren't  all these parties when I was ickle. Mind you, it was the only-just-post-austerity 60s ... and everyone hated me ...

    Yay for the moving of furnishings, too, which I can imagine only too vividly and is making me tiiiired just thinking about it. One of these days I am going to be able to move my bed and hoover under it. On that day, microcivilisations will rise and fall.

    Do you have a neck pillow for support? My brother bought me one of these: http://www.amazon.co.uk/Softeeze-Penguin-Neck-Pillow/dp/B003QQSC28 Bloody excellent, it is, when I'm trying to sit up and be civilised for company and can't keep my head upright. Of course, company has to deal with me with a penguin round my neck, but they know me by now.

    It might be too tight and uncomfortable for your neck at the moment, with the Bad Cells swelling it up. Grrr to the Bad Cells. May they soon be gone with their figurative cellular tails between their legs.

    Happy Monday, honey!


  • FormerMember

    Yeah! Your girls have come up trumps....and have done ok as well, each having own bedroom. Hope you won't want to reclaim it back when you've kicked the ol' C out of your life! Sounds like a lovely little pad you have yourself....did LM bring you a big sqishy sofa through customs...I now she did bring a couple through, together with toyboy, booze and other items. Hey, has that toy boy surfaced yet, as it must be my turn by now :-)

    I quite often had a room to myself, and remember one occasion when the ward sister came to see me and was apologetic as she asked if i minded going onto a 4 bed ward as there was a really poorly person who needed a room by herself. I always had VIP treatment when I went in!

    Take care Ems! Love to you all

    Louise xxxxx

  • FormerMember

    Yippee for your girls and their new bedrooms and yippe for a nice comfy pad for you to go home to.  They are two little stars aren't they.

    Well hope you're settled in ok and by the sounds of it there (i've read your blog), the scenery is lovely, so hope you've got a good view out of your window.  I live in an industrial area with only factory chimneys to stare at hehe.

    Take care and a big onwards and upwards


    love, Jan xxxxxxxxxxx

  • FormerMember

    Wow, you certainly can't complain your family doesn't care. They have beem wonderful, all of them, well done to them. And you've all got your own rooms! What have you got there a bloomin castle? All I've got is Valhalla and I've got to share that with 500 billion dead heroes!

    Well done to Deri for 2nd prize at the Eisteddfod for her recital of a Welsh poem. Not long before she will be wowing them at the National. I'm sure she enjoyed herself at that party.

    Love that pillow Hils, but it's out of stock!

    Ems, this week will soon be over and I hope it is not too bad for you. Good luck and give those bad cells a good arse kicking!

    Love and Best welsh cwtches,

    Odin xxx

Unrelated to the text above, a data listing:
~~~
Calculated reactions, lowest barriers found (gas phase, electronic energies; reactants and products apart; closed-shell steps only)

From C#C/C(F)=C/C.O/C=C/C(O)=S
- C/C=C(\F)C1=CSC(O)=CC1O: Ea = 96 ± 4 kJ/mol; ΔE -178 ± 4 kJ/mol  ([4+2] cycloaddition)
- C#C[C@@]1(F)SC(O)=C[C@@H](O)[C@@H]1C: Ea = 122 ± 4 kJ/mol; ΔE -72 ± 4 kJ/mol  ([4+2] cycloaddition)
- C[C@@H]1C(F)=C=CS[C@]1(O)/C=C/O: Ea = 140 ± 4 kJ/mol; ΔE -4 ± 4 kJ/mol  ([4+2] cycloaddition)
- C[C@@H]1C(F)=C=C[C@@H](C(O)=S)[C@@H]1O: Ea = 142 ± 4 kJ/mol; ΔE -32 ± 4 kJ/mol  ([4+2] cycloaddition)
- C/C=C(F)/C=C/C(C=O)C(O)=S: Ea = 143 ± 4 kJ/mol; ΔE -173 ± 4 kJ/mol  (addition)
- C#C[C@@](F)(CC)[C@H](C=O)C(O)=S: Ea = 161 ± 4 kJ/mol; ΔE -85 ± 4 kJ/mol  (addition)
- C#C[C@@H](F)[C@H](C)[C@@H](C=O)C(O)=S: Ea = 178 ± 4 kJ/mol; ΔE -87 ± 4 kJ/mol  (addition)

From C[C@@H]1[C@@H](C)C1(O)Br
- C/C=C(\O)C(C)Br: Ea = 163 ± 2 kJ/mol; ΔE -56 ± 2 kJ/mol
- Br.C[C@H]1C(=O)[C@@H]1C: Ea = 170 ± 2 kJ/mol; ΔE 94 ± 2 kJ/mol  (loss of hydrogen bromide)
- CCC(C)C(=O)Br: Ea = 292 ± 2 kJ/mol; ΔE -115 ± 2 kJ/mol
- CC1=C(Br)C1C.O: Ea = 362 ± 2 kJ/mol; ΔE 150 ± 2 kJ/mol  (loss of water)

From O=C1O[C@@H](NO)C[C@H]1O
- O=C(O)C(O)C/C=N/O: Ea = 155 ± 3 kJ/mol; ΔE -19 ± 3 kJ/mol
- N=C1CC(O)C(=O)O1.O: Ea = 276 ± 3 kJ/mol; ΔE -128 ± 3 kJ/mol  (loss of water)

From C=CC(=C)NC
- CNC1=CCC1: Ea = 187 ± 2 kJ/mol; ΔE 37 ± 2 kJ/mol  (ring closure (ring of 4))
- C=C/C(C)=N\C: Ea = 259 ± 2 kJ/mol; ΔE -6 ± 2 kJ/mol  ([1,3] hydrogen shift)
- CN=C1CCC1: Ea = 342 ± 9 kJ/mol; ΔE 14 ± 2 kJ/mol

From CNC(N)(F)N=N
- CNC(=N)N=N.F: Ea = 110 ± 2 kJ/mol; ΔE 28 ± 2 kJ/mol  (loss of hydrogen fluoride)
- C/N=C(\N)N=N.F: Ea = 147 ± 2 kJ/mol; ΔE 37 ± 2 kJ/mol  (loss of hydrogen fluoride)
- CNC(=N)F.N=N: Ea = 221 ± 2 kJ/mol; ΔE 55 ± 2 kJ/mol
- C/N=C(/N)F.N=N: Ea = 230 ± 2 kJ/mol; ΔE 63 ± 2 kJ/mol

From CB1CN(C/N=C/Br)S1
- C=NC(Br)[B-]1(C)CN=[S+]1: Ea = 198 ± 3 kJ/mol; ΔE 123 ± 3 kJ/mol
- C=NCBr.CB1C=NS1: Ea = 216 ± 3 kJ/mol; ΔE 111 ± 3 kJ/mol
- CB1SN2CC(Br)N1C2: Ea = 218 ± 3 kJ/mol; ΔE -135 ± 3 kJ/mol
- C=[B-]1CN(C/N=C/Br)[SH+]1: Ea = 282 ± 3 kJ/mol; ΔE 215 ± 3 kJ/mol  ([1,3] hydrogen shift)

From Cc1nsc(O)n1.NC1=CCC=N1
- NC1=NC(Cc2nsc(O)n2)CC1: Ea = 198 ± 4 kJ/mol; ΔE -114 ± 4 kJ/mol  (addition)

From CC[C@@H](C)C[C@H](O)CN
- CCC(C)/C=C\CN.O: Ea = 309 ± 3 kJ/mol; ΔE 65 ± 3 kJ/mol  (loss of water)
- CCC(C)C/C=C/N.O: Ea = 319 ± 3 kJ/mol; ΔE 45 ± 3 kJ/mol  (loss of water)
- CCC(C)C[C-](O)C[NH3+]: Ea = 328 ± 3 kJ/mol; ΔE 299 ± 3 kJ/mol  ([1,3] hydrogen shift)

From BN(NC)C(=S)C=O
- C=N.SC1=N[BH2-][O+]=C1: Ea = 193 ± 2 kJ/mol; ΔE 27 ± 2 kJ/mol
- B/N=C(/S)C=O.C=N: Ea = 197 ± 2 kJ/mol; ΔE 10 ± 2 kJ/mol
- BN([C]S)NC.[C-]#[O+]: Ea = 231 ± 2 kJ/mol; ΔE 161 ± 2 kJ/mol  (loss of carbon monoxide)
- CNN1BSC1C=O: Ea = 248 ± 2 kJ/mol; ΔE -75 ± 2 kJ/mol
- CNN1BOC=C1S: Ea = 265 ± 2 kJ/mol; ΔE -169 ± 2 kJ/mol
- BNC(=S)C=O.C=N: Ea = 356 ± 2 kJ/mol; ΔE -35 ± 2 kJ/mol

From CC=C=C1SC1=O
- CC=C=C=S.[C-]#[O+]: Ea = 90 ± 2 kJ/mol; ΔE -25 ± 2 kJ/mol  (retro-[2+1] cycloaddition)
- C=CC#CC(=O)S: Ea = 161 ± 2 kJ/mol; ΔE -43 ± 2 kJ/mol
- CC#CC(S)=C=O: Ea = 208 ± 2 kJ/mol; ΔE -21 ± 2 kJ/mol

From C[C@@H]1C[C@H](C)N[C@@](C)(N)O1
- CC(=N)N[C@@H](C)C[C@@H](C)O: Ea = 184 ± 3 kJ/mol; ΔE 13 ± 3 kJ/mol

From CC(=C=S)CN.N#C/C(N)=C/Cl
- C[C@@](C=S)(CN)C1=N[C@H](Cl)C1=N: Ea = 260 ± 9 kJ/mol; ΔE -14 ± 4 kJ/mol

* * *

Calculated reaction energies (electronic energies, gas phase; reactants and products apart; machine-learned potential)

**CB1NS1.S=C1[C@H]2C[C@@]12Cl**
~~~

  • FormerMember

    Hello Cariad,

    Wishing you all the best with your treatment, it will be over before you know it. Oh, just remembered a tip that my nurse gave me ages ago when I complained about my neck - she recommended using a down-filled pillow ( not cheap, I know ) but on top of my usual feather / down pillow it really did add extra comfort. Take care.

    Love, Joycee xx